A Look at the USA and Iran's Tense History

USA-Iran Geopolitical Tensions

Geopolitical tensions between nations often arise from historical, cultural, and ideological differences. One such enduring rivalry has been between the United States of America and Iran. Spanning several decades, the USA and Iran have experienced a rollercoaster relationship marked by diplomatic struggles, regional influence, and nuclear concerns. In this article, we will delve into the historical backdrop of their complex interactions, exploring the root causes of tensions, key events, and the implications for regional and global dynamics.

I. Early Relations and the Shah's Regime (1950s-1970s):

The USA and Iran's history was once characterized by friendly ties. In the 1950s, the USA supported the Shah of Iran, Mohammad Reza Pahlavi, promoting stability and countering the Soviet Union's influence. However, this support came at the expense of Iran's democratic aspirations, leading to resentment among Iranians and a sense of exploitation by foreign powers.

II. The Islamic Revolution and the Hostage Crisis (1979):

=====
Isomers by computed energy, kcal/mol (gas phase, electronic energies; best shapes found; ±0.6 kcal/mol)

C/C(CNC=N)=C(/S)PO  0.0
CC(C=N)(CN)C(=S)PO  2.2
C[C@]1(C(=S)PO)CN[C@H]1N  8.6
C[C@]1(/C(S)=P\O)CN[C@H]1N  9.1
C=NC(N)/C(C)=C(\S)PO  13.7

C/C=C(/C)NCC(N)=O  0.0
CC1=NC[C@H](N)O[C@@H]1C  9.9
C[C@H]1O[C@@H]2CN[C@@]1(C)N2  11.6
C=C1NC[C@H](N)O[C@@H]1C  15.9
C=C(NCC=O)C(C)N  25.1
C=C1[NH2+]C[C-](N)OC1C  94.3

C=Cc1ccc(S)cc1  0.0
C=CC1=CCC(=S)C=C1  22.9
SC1=CC2CC=C2C=C1  44.1

C/C=C/c1ccc(C(C)=O)cc1  0.0
C=CCc1ccc(C(C)=O)cc1  4.7
CC(=O)C1=C[C@H]2C3=C[C@@H]1C[C@@H]2C3  65.4
CC(=O)[C@@]12C=C[C@]3(C=C1)C[C@H]3C2  70.6

CC(=O)Nc1ccc(C(C)=O)cc1  0.0
CC(=O)Nc1ccc(C2CO2)cc1  30.7
CC(=O)/N=C1\C=CC(C2CO2)=CC1  64.2

CC(N)C/C=N/O  0.0
CC(N)/C=C/NO  14.3
CC(N)CCN=O  15.6
C[C@H]1C[C@H](NO)N1  17.8
=====
-- end --

The dynamics shifted dramatically with the Iranian Revolution of 1979. The overthrow of the Shah's regime led to the establishment of an Islamic republic under Ayatollah Ruhollah Khomeini. The seizure of the US Embassy in Tehran and the subsequent hostage crisis profoundly impacted bilateral relations, leading to a rupture that continues to reverberate to this day.

III. The Iran-Iraq War and American Involvement (1980s):

Next comes numbers from a calculation. The piece continues afterwards.
'''
Easiest reactions found, calculated (gas phase, no zero-point energy; relative to separate molecules; ±0.9 kcal/mol)

product, barrier, reaction energy (kcal/mol)

From Cc1cnco1.FC#CC12[CH-][S+]1O2
C[C@@]12C=N[C@@H](O1)C(F)=C2C12[CH-][S+]1O2	20	-30  ([4+2] cycloaddition)
C[C@@]12OC=N[C@@H]1[C@H]1SOC1=C=C2F	22	-25
C[C@@]12OC=N[C@@H]1C(F)=C=C1OS[C@H]12	23	-24
C=C1OC=NC1/C(F)=C/C12[CH-][S+]1O2	30	-43  (addition)
FC(=C=C1CSO1)Cc1cnco1	60	-34

* * *

Computed reactant, transition state and product (gas phase, no zero-point energy; from a machine-learned potential, ±2 kJ/mol)

CC(=S)C(=O)C[SiH3] → CC1=C([O-])C[SiH2][SH+]1

Start (Å)
C 2.06 -0.59 -1.44
C 0.77 0.09 -1.11
S -0.31 0.56 -2.22
C 0.54 0.30 0.38
O 1.39 -0.12 1.15
C -0.71 0.97 0.85
Si -2.09 -0.27 1.18
H 2.90 0.00 -1.06
H 2.12 -1.55 -0.93
H 2.16 -0.73 -2.51
H -0.48 1.47 1.80
H -1.07 1.69 0.12
H -1.72 -1.12 2.33
H -2.30 -1.12 -0.01
H -3.32 0.48 1.48

Saddle point (Å), 147 kJ/mol above the start
C 1.80 -0.81 -1.27
C 0.66 -0.00 -0.74
S -0.84 0.04 -1.46
C 0.76 0.63 0.59
O 1.83 0.73 1.16
C -0.55 1.13 1.20
Si -1.87 -0.03 0.55
H 2.73 -0.29 -1.03
H 1.85 -1.79 -0.79
H 1.72 -0.96 -2.34
H -0.44 1.15 2.28
H -0.73 2.15 0.85
H -1.77 -1.26 1.36
H -1.99 -1.15 -0.82
H -3.22 0.54 0.47

Product (Å), 60 kJ/mol from the start
C 1.65 -0.28 -1.64
C 0.54 -0.11 -0.65
S -0.95 -0.90 -0.96
C 0.75 0.51 0.61
O 1.82 1.02 0.95
C -0.45 0.56 1.59
Si -1.97 0.24 0.60
H 2.36 0.53 -1.48
H 2.20 -1.22 -1.51
H 1.30 -0.24 -2.67
H -0.31 -0.21 2.35
H -0.43 1.53 2.08
H -3.01 -0.63 1.17
H -1.00 -2.13 -0.33
H -2.55 1.39 -0.10

Bond lengths, start to saddle to product (Å; atoms in order): Si7-H14 1.47, 1.77, 2.73; S3-Si7 3.92, 2.26, 2.19; S3-H14 3.41, 1.77, 1.38

* * *

Isomers by computed energy, kcal/mol (electronic energies, gas phase; best shapes found; machine-learned potential)

C=C1OCNC=C1SC < C=[NH+]C1CC([O-])=C1SC < CSC1=C2CC1NCO2
0.0, 38.3 ± 0.7, 63.9 ± 0.6

---

CC1=CSCC(CS)=N1 < CC1=N/C(=C\S)CSC1 < C=C1CSC/C(=C/S)N1 < CC1CSCC(C=S)=N1 < C=C(C=S)/N=C(/C)CS < C=C(CS)/N=C(/C)C=S
0.0, 1.6 ± 0.6, 5.9 ± 0.6, 6.3 ± 0.6, 22.2 ± 0.6, 24.7 ± 0.6

---

C[Si](O)([SiH2]S)C(F)=S < C[Si@]1(O)[SiH2]S[C@@]1(F)S < C[Si@](O)([SiH]=S)[C@H](F)S < C[Si@]1(O)[SiH2]S[C@]1(F)S
0.0, 0.2 ± 0.6, 1.0 ± 0.6, 2.7 ± 0.6

---

CCC(=O)CC(=O)O < O=C1CCC(O)(O)C1 < C=C(O)CCC(=O)O < OC1=CC(O)(O)CC1 < OC1=CCC(O)(O)C1
0.0, 7.5 ± 0.3, 8.0 ± 0.3, 18.6 ± 0.3, 19.6 ± 0.3
'''
-- end --

During the Iran-Iraq War, the USA adopted a cautious approach, providing some support to both sides. Although publicly advocating for a ceasefire, behind the scenes, the USA engaged in controversial actions, including supplying arms to Iraq while also secretly facilitating weapons sales to Iran (Iran-Contra affair). These actions fueled mistrust and further escalated tensions.

IV. Nuclear Ambitions and Sanctions (1990s-2000s):

The turn of the millennium saw mounting concerns over Iran's nuclear program. Accusations of seeking nuclear weapons heightened international pressure and led to the imposition of severe economic sanctions on Iran. The USA played a central role in leading the charge for sanctions, exacerbating the already strained relations.

V. The JCPOA and Its Unraveling:

In 2015, the USA, along with other world powers, reached the Joint Comprehensive Plan of Action (JCPOA) with Iran, aiming to curb Iran's nuclear activities in exchange for sanctions relief. However, in 2018, the USA withdrew from the JCPOA under the Trump administration, further escalating tensions and damaging trust between the two nations.

VI. Escalations and Regional Implications:

The USA and Iran have engaged in several confrontations across the Middle East, including proxy conflicts in Syria, Yemen, and Iraq. The assassination of Iranian General Qasem Soleimani in 2020 by a US drone strike in Baghdad heightened tensions to dangerous levels, sparking fears of direct military confrontation.


The geopolitical history of the USA and Iran is a tangled web of actions, reactions, and deeply ingrained mistrust. From the early support of the Shah to the controversial nuclear deal and regional proxy confrontations, their interactions have shaped the broader geopolitical landscape of the Middle East. The situation remains highly delicate and uncertain, with potential ramifications for global stability.

Resolving the long-standing tensions between the USA and Iran will require deft diplomacy, empathy, and a recognition of each nation's interests and security concerns. The world watches closely as these two influential nations navigate their complex dance of geopolitics in pursuit of a more stable and peaceful future.